== Data ==
'''
[R]C=CC#N with hydroxyborane (addition): calculated barriers for 5 substituents R (electronic energies, gas phase; relative to separate molecules; lowest routes found; ±0.02 eV)

R = hydroxy: BO.N#C/C=C/O → OBN=C=CCO

barrier, reaction energy (eV)
R = hydroxy, 1.65, -0.99
R = cyclobutyl, 1.65, -1.09
R = H, 1.66, -1.25
R = isopropenyl, 1.80, -0.96
R = vinyl, 1.82, -0.94

* * *

Easiest reactions found, calculated (electronic energies, gas phase; relative to the pair in contact; products in contact; from a machine-learned potential, ±0.6 kcal/mol)

**N#C/C=C/c1ccc(Cl)cc1.[CH2-]C#N**
1. N#CCC(C#N)[CH-]c1ccc(Cl)cc1; energy change -16.8 kcal/mol, barrier 1.5 kcal/mol  (addition)


**N#C/C=C\[SiH3].[CH2-]C#N**
1. N#CCC(C#N)[CH-][SiH3]; energy change -10.1 kcal/mol, barrier 5.8 kcal/mol  (addition)
2. CC#N.N#C/[C-]=C\[SiH3]; energy change 0.4 kcal/mol, barrier 9.8 kcal/mol  (hydrogen transfer between molecules)
'''

== Task ==
How many lines above contain "kcal"?

== Answer ==
4

I share an office with a few people, so a co-worker quietly came in and whispered in my ear that she had heard some terrible news and wanted to tell me before I saw it on the computer that Prince was dead. "That's not true," is what I said. And I thought, what a ridiculous hoax! please let it be a hoax. Then Questlove couldn't breathe. I felt so ridiculous because I was about to full-on cry at work. Because Price died. Am I crazy? Turns out I am. So, "Let's Go Crazy" one more time.
I have loved this dude, in earnest, since hearing Private Joy thumping from the speakers in dance class in like, 1981, and finally making the connection that it was the beautiful boy in those pictures on my cousin's bedroom walls! Mind you, I had the Soft & Wet 45 and the I Wanna Be Your Lover 45 already.
He helped me understand my first full blown crush, saw me thru broken hearted middle school years with Lonely, Still Waiting & How Come You Don't Call Me Anymore always in heavy rotation all thanks to the Electrifying Mojo on WGPR. (We really had something special going on in Detroit.)
And anyone that really knows me, knows I'm a cornball. I was such a nerd when I was a kid. But Prince (& The Time) made me cool. In 1984, Lady Cab Driver was the number one song of the top 98 Songs of the year on WJLB. So I was number One. And I was cool. Because I liked Prince.
I didn't just like any old pop music, I liked Prince. I liked Good Music. And he helped me realize that I was musical. That I loved to Sing. And write.
For me, music amplifies the beauty of this world. It Expresses the euphoria of living. It's my Happy place. No musician occupied as much of that Happy space as Prince has for me.
Yeah, he was racy. He sang about sex, lots of sex. And we couldn't wait 'til we were old enough to really get in the game, but he was ultimately all about love. I Wanna Be Your Lover, International Lover, AnotherLoverHoleInYoHead, Live 4 Love, Love 4 One Another, Another Love, Love.
"From the Abundance of the heart, the mouth speaks. Love is whatever, whatever you want it to be." --Prince, Love
For me he was Love and Happiness. And I'm so grateful for the memories. I did get to go to the Purple Rain Concert. I missed the
Birthday concerts in 86 and the LoveSexy Tour in 88, but then I made a
promise to myself that if Prince was in town and I was in town, that I
was going to the show. So thankfully, I remember may three hour
concerts with 3 & 4 encores, many after parties and a wonderful
week at Paisley Park for the 2000 Celebration.
I'm really gong to miss him. He put it best in this beautiful short, but sweet bootleg that I got years ago at Flip Side Records or Repeat the Beat.
I miss the blue sky.
I miss the pouring rain too
I miss the pouring rain too
Most of all baby, I miss you.
I miss you, oh I miss you, oh I miss you.
Goodnight Sweet Prince.
Leslie Blue